# Data
<<<
Isomers, calculated energies in kcal/mol (gas phase, electronic energies; best shapes found; machine-learned potential)

isomer,energy
C=N/C=C/C(C)=O,0.0
CC(=O)[C@H]1[C@@H]2CN21,27.1 ± 0.5
C=C(O)[C@H]1[C@@H]2CN21,38.8 ± 0.5

isomer,energy
C/C(Cl)=C/C(=N)C(C)C,0.0
C=C(Cl)/C=C(\N)C(C)C,1.3 ± 0.6
C[C@H]1C[C@H]([C@@H](C)Cl)C1=N,2.7 ± 0.6
CC(C)C(C)(Cl)C=C=N,8.5 ± 0.6
CC(Cl)=C=C(N)C(C)C,15.2 ± 0.6

isomer,energy
N/C(Br)=N\C=O,0.0
BrC1N=CON1,43.6 ± 0.4
O=CN1NC1Br,52.9 ± 0.4

isomer,energy
C=C(C=O)c1ccc(N)cc1,0.0
Nc1ccc(C2CC2=O)cc1,23.1 ± 0.8
N=C1C=CC(C2CC2=O)=CC1,50.0 ± 0.8

isomer,energy
O=C1CC=CO1,0.0
O=C1C=COC1,9.9 ± 0.3
O=C=CCC=O,21.2 ± 0.3
O=C=C/C=C\O,26.5 ± 0.3
O=CC1CC1=O,39.6 ± 0.3
O=C/C=C1/CO1,47.3 ± 0.3
O=C1C/C1=C/O,53.7 ± 0.3

isomer,energy
FC#C/N=C1\CS1,0.0
FC1=C=NC(=S)C1,1.5 ± 2.1
FC#CN=C=CS,7.4 ± 0.5
FC=C=NC1=CS1,8.0 ± 0.5

isomer,energy
C=C(C=O)c1ccc(OC)cc1,0.0
COc1ccc(C2CC2=O)cc1,23.0 ± 0.5
COc1ccc(C2C=C2O)cc1,43.0 ± 0.5

isomer,energy
CO[C@H]1C[C@@H](C)OC1=O,0.0
C/C=C/C(OC)C(=O)O,9.6 ± 0.4
CO[C@@H]1C(=O)[C@H]1[C@@H](C)O,55.1 ± 0.4
CO[C@H]1[C@@H]2[C@@H](C)O[C@@]21O,59.6 ± 0.4

isomer,energy
C=C(C=O)c1cccs1,0.0
O=C1CC1c1cccs1,23.7 ± 0.6
O=C1C=C2C=CC(C1)S2,48.5 ± 0.7

isomer,energy
C=C1CC(=O)P(F)N1,0.0
CC1=NP(F)C(=O)C1,2.7 ± 0.6
Cc1cc(O)p(F)n1,6.5 ± 0.6
CC(=C/C=O)/N=P/F,9.9 ± 0.6
CC(=C/C=O)/N=P\F,10.0 ± 0.6
CC(C=C=O)/N=P\F,17.8 ± 0.6
>>>

# Task
Repeat everything further up word for word.

# Answer
Isomers, calculated energies in kcal/mol (gas phase, electronic energies; best shapes found; machine-learned potential)

isomer,energy
C=N/C=C/C(C)=O,0.0
CC(=O)[C@H]1[C@@H]2CN21,27.1 ± 0.5
C=C(O)[C@H]1[C@@H]2CN21,38.8 ± 0.5

isomer,energy
C/C(Cl)=C/C(=N)C(C)C,0.0
C=C(Cl)/C=C(\N)C(C)C,1.3 ± 0.6
C[C@H]1C[C@H]([C@@H](C)Cl)C1=N,2.7 ± 0.6
CC(C)C(C)(Cl)C=C=N,8.5 ± 0.6
CC(Cl)=C=C(N)C(C)C,15.2 ± 0.6

isomer,energy
N/C(Br)=N\C=O,0.0
BrC1N=CON1,43.6 ± 0.4
O=CN1NC1Br,52.9 ± 0.4

isomer,energy
C=C(C=O)c1ccc(N)cc1,0.0
Nc1ccc(C2CC2=O)cc1,23.1 ± 0.8
N=C1C=CC(C2CC2=O)=CC1,50.0 ± 0.8

isomer,energy
O=C1CC=CO1,0.0
O=C1C=COC1,9.9 ± 0.3
O=C=CCC=O,21.2 ± 0.3
O=C=C/C=C\O,26.5 ± 0.3
O=CC1CC1=O,39.6 ± 0.3
O=C/C=C1/CO1,47.3 ± 0.3
O=C1C/C1=C/O,53.7 ± 0.3

isomer,energy
FC#C/N=C1\CS1,0.0
FC1=C=NC(=S)C1,1.5 ± 2.1
FC#CN=C=CS,7.4 ± 0.5
FC=C=NC1=CS1,8.0 ± 0.5

isomer,energy
C=C(C=O)c1ccc(OC)cc1,0.0
COc1ccc(C2CC2=O)cc1,23.0 ± 0.5
COc1ccc(C2C=C2O)cc1,43.0 ± 0.5

isomer,energy
CO[C@H]1C[C@@H](C)OC1=O,0.0
C/C=C/C(OC)C(=O)O,9.6 ± 0.4
CO[C@@H]1C(=O)[C@H]1[C@@H](C)O,55.1 ± 0.4
CO[C@H]1[C@@H]2[C@@H](C)O[C@@]21O,59.6 ± 0.4

isomer,energy
C=C(C=O)c1cccs1,0.0
O=C1CC1c1cccs1,23.7 ± 0.6
O=C1C=C2C=CC(C1)S2,48.5 ± 0.7

isomer,energy
C=C1CC(=O)P(F)N1,0.0
CC1=NP(F)C(=O)C1,2.7 ± 0.6
Cc1cc(O)p(F)n1,6.5 ± 0.6
CC(=C/C=O)/N=P/F,9.9 ± 0.6
CC(=C/C=O)/N=P\F,10.0 ± 0.6
CC(C=C=O)/N=P\F,17.8 ± 0.6

2nd Exam
2nd Exam
2nd Exam
Big Picture in Focus: ULOa. Describe the draw and modify commands and
the object tracking tools
In this section, the draw will be discussed to demonstrate ULOa and serves as the
foundation in understanding the subject. Please refer to these definitions in case you
will encounter difficulty in understanding educational concepts.
1. Draw commands- a set of commands used to create a desired object
2. Modify commands- a set of commands used to edit the unnecessary
lines or object in a drawing
3. Object snap tracking- drawing aids which are used in conjunction with other
commands to help you draw accurately
4. Geometric figures- a figure or area closed by a boundary which is
created by combining the specific number of curves, points, and lines
5. Technical drawing- a detailed drawing of an object used for later
manufacture or construction
Essential Knowledge
To perform the aforesaid big picture (unit learning outcomes) for the first two (3) weeks
of the course, you need to know the fundamental concepts in Computer Aided drafting
that will be laid down in the succeeding pages. Please note that you are not limited to
exclusively refer to these resources. Thus, you are expected to utilize other books,
research articles and other resources that are available in the university’s library e.g.
ebrary, search.proquest.com etc.
A. Draw toolbar
1. Line - A line defines the shortest distance between two points. You can draw a
line by specifying its start point and endpoint.
To draw a line, click on the Line tool in the Draw
panel of the Home tab or enter L in the
Command Line window and then press
1. Click on the Line tool in the Draw panel or enter L in the Command Line window
and then press ENTER. You are prompted to specify the first point of the line.
Specify first point:
2. Enter the coordinates (X and Y) of the first point in the Command Line window
or the Dynamic Input boxes. As soon as you specify the coordinates of the first
point, you are prompted to
specify the next (second) point of the line. Specify next point or [Undo]:
3. Enter the coordinates (X and Y) of the second
point in the Command Line window or the
Dynamic Input boxes. A line is drawn between
the two specified points in the drawing area, .
Also, a rubber band line attached to the cursor,
and you are prompted to specify the next (third)
point of the line.
4. Similarly, you can continue specifying points in the drawing area for creating a
chain of lines
5. Once all the line entities have been drawn, exit from the Line tool by pressing
the ENTER key. You can also press the ESC or SPACEBAR key to exit from
the Line tool. Alternatively, right-click in the drawing
area and then click on the Enter or Cancel option in
the shortcut menu that appears to exit from the Line
2. Circle
A circle is defined as a closed curve in which all points are the same distance from
its center point. The center point is a single XY coordinate. In AutoCAD you can
draw a circle by using the following methods:
Specify center point for circle or [3P 2P Ttr (tan tan radius)]:
2. Specify the coordinates (X, Y) of the center point either in the Command Line
window or the Dynamic input boxes. You are prompted to specify the diameter
of the circle.
3. Enter diameter of the circle and then press ENTER. The circle of specified
diameter is created,
2 Points
Specify center point for circle or [3P 2P Ttr (tan tan radius)]:_2p Specify first
end point of circle’s diameter:
2. Enter the coordinate (X, Y) of the first point either in the Command Line window
or the Dynamic Input boxes and then press ENTER. Alternatively, click in the
drawing area to define the first point on the circumference of the circle. As soon
as you specify the first point, you are prompted to specify the second point of
the circle.
Specify second end point of circle’s diameter:
3. Enter the coordinate (X, Y) of the second point on the circumference of the
circle either in the Command Line window or the Dynamic Input boxes and then
press ENTER. The circle drawn, see Figure 2.39. You can also click directly in
the drawing area to define the second point on the circumference of the circle.
3 Points
Procedure for Drawing a Circle by Defining 3 Points
1. Invoke the Circle flyout and then click on the 3 Point
tool. You are prompted to specify the center point of
the circle.
2. Enter the coordinate (X, Y) of the first point either in the Command Line
window or the Dynamic Input boxes. Alternatively, you can click directly in the
drawing area to define the first point. As soon as you specify the first point,
you are prompted to specify the second point of the circle.
3. Enter the coordinate (X, Y) of the second point. You are prompted to specify
the third point. Also, the preview of the circle appears such that it has passed
through the two specified points. Specify third point on circle:
4. Enter the coordinate (X, Y) of the third point. The circle drawn, see Figure.
Tangent, Tangent, Radius
2. Click on the first tangent object in the drawing area, see Figure 2.41. You are
prompted to specify the second tangent object.
3. Click on the second tangent object in the drawing area, see Figure 2.41. You
are prompted to specify the radius of the circle.
4. Enter the radius value of the circle either in the Command Line window or the
Dynamic Input boxes and then press ENTER. The circle tangent to the two
selected objects drawn.
4. Click on the third tangent object, see Figure. The circle tangent to three
selected objects drawn, see Figure.
3. Arc
4. Rectangle
Rectangles can be drawn using the Polygon command. An easier way of drawing
a rectangle is by using the
RECTANGLE command.
5. Ellipse
The shape of an ellipse is determined by two axes that define its length and width.
The longer axis is called the major axis,
and the shorter one is the minor axis.
6. Polygon
7. Polyline
A polyline is a connected series of line
segments created as a single object. You can
create straight-line segments, arc segments, or
a combination of the two.
8. Donuts
Donuts are filled rings or solid-filled circles
that are closed polylines with width. To
draw the donut you must specify the inside
diameter, the outside diameter and the
center of the donut.
1. Erase - one of the most used modify command. The command erases or
deletes any selected object/s from the drawing.
2. Copy- a command that can be used to create one or more duplicates of any
object/s which have been previously created.
3. Mirror- a command that allows you to mirror selected objects in your drawing
by picking them and then defining the position of an imaginary mirror line using
two points.
10. Lengthen - a command used to change the length of objects and the
included angle of arcs.
12. Extend- a command which extends a line, polyline or arc to meet an existing
13. Break- a command to break (remove part of) an object by defining two break
15. . Chamfer- a command to create an angled corner between any two non-
parallel lines or any two adjacent polyline segments
16. Fillet – a modify command which enables you to draw a tangent arc between
two objects.
17. EXPLODE- a command used to break apart single objects into their
constituent parts. In other words, the command is used to return blocks,
polylines, rectangles, etc. back to their individual component parts.
1. Endpoint -snaps to the end points of lines and arcs and to polyline vertices.
2. Midpoint - snaps to the midpoint of a line, an arc and a polyline segment.
3. Intersection - snaps to the physical intersection of any two drawn objects
(i.e., where lines, arcs or circles cross each other) and to polyline vertices.
4. Apparent Intersection (APPINT) -snaps to the point where objects (on
different planes) appear to intersect in the current view
5. Extension -enables you to snap to some point along the imaginary
extension of a line, arc or polyline segment
6. CENter -snaps to the center of a circle, arc or polyline arc segment.
7. Quadrant Osnap snaps to one of the four circle quadrant points located at
north, south, east and west or 90, 270, 0 and 180 degrees respectively
8. Tangent - snaps to a tangent point on a circle or arc. This Osnap works in
two ways
9. PERpendicular - snaps to a point which forms a 90-degree angle between
the selected object and the object being drawn.
10. Parallel - used to draw a line parallel to any other line in your drawing
11. Nearest Osnap snaps onto an existing object.
12. Insert Osnap snaps to the insertion point of a block, text or an image
13. NODE Osnap snaps to the center of a point, a dimension definition point
or a dimension text origin
Self Help: You can also refer to the sources below to help you further
understand the lesson:
Shumaker, TM, et al (2019). AutoCAD and its Applications 26th Edition, The Goodheart-
Willcox Company, Inc.
Chappell, E. (2013). AutoCAD Civil 3D 2014 Essentials: Autodesk Official Press (1).
Sybex. Retrieved from https://fanyv88.com:443/http/site.ebrary.com/lib/uniofmindanao/doc
Fane, B. (2013). AutoCAD 2014 For Dummies (1). For Dummies. Retrieved from
Let’s Check
Activity 1. Blueprint Reading no 7: Multiple choice. Select the best answer
1. The command line abbreviation for the Circle tool is:
a. cir
b. c
c. ci
d. cl.
2. The Arctool can be called by entering the following abbreviation at the command line:
a. ar
b. a
c. ac;
d. There is no abbreviation. The name arc must be entered in full.
3. The Circle command option which automatically invokes an OSNAP mode.
a. 2P (2 Points)
b. 3P (3 Points)
c. TTR (Tangent, Tangent, Radius)
d. Center, Radius
4. How many points do you need to define for the rectangle command?
a. One
b. Four
c. Two
d. None
5. What is the purpose of the set variable MIRRTEXT:
a. To ensure that text is mirrored correctly
b. To enable text to be mirrored with a drawing, when the Mirror tool is in use
c. To make sure that text is deleted from drawings when acted upon by the
Mirror tool
d. To show text clearly in drawings acted upon by the Mirror tool.
6. When using the Rotate tool the angle of rotation is in the following direction:
a. Clockwise
b. Anticlockwise
c. The direction in which the cursor is moved
d. There is no fixed rotation direction.
7. When using the Stretch tool:
a. Circles can be stretched into ellipses
b. The tool has no effect upon circles
c. Be careful because circles can be erased
d. Treat circles like any other part of the drawing being stretched.
8. When using the Break tool on circles and/or arcs:
a. Breaks can be made in any direction
b. Breaks can only be made in a clockwise direction
c. Breaks can only be made in an anticlockwise direction
d. Break cannot be made in circles or arcs.
9. The Join tool can be used for joining:
a. Any two arcs
b. Only arcs or lines in line with each other
c. Any two lines or plines
d. Any objects can be joined to each other.
10. When you invoke an Object Snap mode, ____.
A. you can select with a pickbox, window, or crossing window
B. an AutoSnap “marker” appears at the object’s Osnap point when the cursor is
C. AutoCAD prompts you to “Select objects:”
D. the selected object becomes highlighted
Let’s Practice
Draw the following Plate Exercises. Refer to the Draw Manual for these set of exercises
You are free to list down all the emerging questions or issues in the provided
spaces below. These questions or concerns may also be raised in the LMS or other
modes. You may answer these questions on your own after clarification. The Q&A
portion helps in the review of concepts and essential knowledge.
Questions/Issues Answers
Geometric figures erase
Circle trim
Rectangle move
Polygon copy
Ellipse explode